The really hard part was separating bears from their feet.
Rabbit feet were too small.
'Dirty Girls'
[NAFDA] Spoiler Policy: Seasons 1-3 and the movie are fair game. Spoiler font two weeks for new content presented all at once (e.g. Season 4 on Hulu is fair game as of Aug. 9, 2019). New content presented as weekly episodes may be discussed with no restrictions as it is released.
The really hard part was separating bears from their feet.
Rabbit feet were too small.
Whoa, that episode was awesome. I also loved the song at the end.
The party at Gia's was painfully painful. And what's up with them and their boy kid? And why did the mother move like I've always imagined the aliens in The Puppet Masters (book, not movie) moving? So freaky and non-human-like.
I also loved the Couch Baron shout-out, for those TWOP readers among us. "I was thinking "awkward" but 'scram' works, too." Heh.
And actually, the most significant clue as to the "who sabotaged the bus" and "who killed Felix the gang member" was dropped this episode -- the conversation with Woody and Keith. Somehow, and I'm not sure how exactly yet, this is all tied in to Woody's attempt to incorporate Neptune into a city.
Oddly, this is a political process I've lived through, when my old county unincorporated territory of South Laguna got incorporated into Laguna Beach. (And where was MTV when THAT was happening, I ask you? They missed gold. Gold I tell you!)
But seriously, with the real estate theme running through the season, and Woody's talk of tax incentives, et al, I think someone's got a lot tied up in shady real estate deals that'll make a fortune if Neptune "secedes" from the surrounding area. Judging from my own experience, it's a hastle and expense a lot of people might not want, but escalating class conflicts could push things a different direction.
None of which, however, explains the bus. If it is the mayor, then why would he want to kill his dorky daughter. Did she know something? Still, not enough information.
Except that Logan totally taped a dead rat to the bottom of the bus to stink it up.
Also, "Ah, did I hurt your feeling?" BWAH!
Logan did the rat?
Wait, that makes total sense. Seeing as how he's coming away from the bus as everyone is getting on it. Damn, wish I could have thought of that.
It totally does!
Plus, I believe that he is on the school newspaper so would have been invited on the trip -- but cose to skip it.
Hmm. The rat taping doesn't seem like a very Loganish thing to do without Dick being in on it, too. It makes sense space and chronology wise though.
I feel height-of-my-Buffy-psychosis love for this show right now. The last episode exceeded my expectations in just about every arena.
-- a table of results --
~~~
Computed activation energies (gas phase, no zero-point energy; ±0.8 kcal/mol)

From N=C=C1/C(=C/Cl)CC1/C=N/F
1. N#CC1=C(CCl)CC1/C=N/F; Ea = 41.5 kcal/mol
2. F.N#CC1C/C(=C\Cl)C1=C=N; Ea = 47.7 kcal/mol
3. N=C1C2=C3C[C@H]2[C@H]1N(F)[C@H]3Cl; Ea = 68.5 kcal/mol
~~~
Something about Gia's family's interaction made me feel bad for Woody (that's the Mayor's name, yes?) Like he genuinely wanted his kids to have normal lives but knew they didn't maybe - it was just a vague sense of pity for him. And RT's writing of moms continues to take us to new areas of craxy (though at least with Meg's family the central big bad was the dad). And dark!Lamb backstory - so unexpected and great.
And Duncan and Veronica aren't clinging to their attempts at rosy normalness all that tightly anymore. Not so much that they can't fixate on past relationships right in front of each other.
Loved loved the music at the end. Dick is the ick. And yay for Big Lebowski love!
The party at Gia's was painfully painful.
I was disappointed Veronica didn't have a scathing retort to tatoo-chick, since she's always been quick to respond to verbal slights in the past.
1. Ordinarily, Logan makes me want to hit him in the face with an axe.
1a. He is, in no way, alone in generating this feeling. It's probably a good thing I no longer carry an axe with me.
2. For a brief shining moment, Logan was my favorite character in the world. See: "Aw, did I hurt your feeling?" and "When the milk stops being free, I stop drinking it." Bliss...
3. Charisma Carpenter is 58 pounds of hot in a 3 pound bag.
I love how CC's character is so incredibly skanky, with like, no redeeming characteristics.